Tuesday, 17 February 2009

The Commissioner is playing make-believe.  Nobody will take the 
slightest notice of him!

As the  head of the Centre for European Studies makes quite clear  -
the pact is already on its last legs.  "Today, it is almost entirely 

Financial crisis tests European Commission authority

EU economy commissioner Joaquin Almunia will this week name the first 
group of states to receive disciplinary action by Brussels for 
breaching the rules underpinning the euro.

Ahead of Wednesday's (18 January) move, the commissioner insisted 
that member states adhere to the Stability and Growth Pact, which 
requires that countries keep their budget deficits below three 
percent of GDP.

"The rules were established for everybody and must be respected," he 
said before a debate in the European Parliament on Monday.

"What they say as far as budget discipline is concerned is clear: In 
the case where countries have recorded or plan deficits above the 
three percent barrier, we must launch procedures established in the 
[EU] treaty," he added.

Of the countries up for review on Wednesday, France, Spain and Greece 
are expected to attract excessive deficit action from the commission, 
according to draft documents seen by Reuters.

The Irish deficit for 2009 is also predicted to exceed the three 
percent ceiling, according to the commission's interim forecast 
published last month.
But the biggest question is whether the commission's actions will 
have any bite as member states grapple with the effects of the 
economic crisis at home.
Karel Lannoo, head of the Centre for European Studies, a Brussels-
based think-tank, thinks the pact is already on its last legs.

"Today, it is almost entirely dead," he said of the pact, noting that 
it went into decline after 2005 when it was reformed to accommodate 
France's deficit.

Speaking about Europe's reaction to the global economic downturn, Mr 
Lannoo said that the bloc made mistakes from the very start.
"The fault was already made in October when there was no willingness 
to consider this as a European problem but rather as national 
problems," he said, adding that the European Economic Recovery Plan 
signed by EU leaders in December seemed more of an afterthought than 
a genuine attempt at co-ordination.

Since then, the EU has witnessed a barrage of unilateral actions to 
save national banks and prop-up structurally flawed industries, with 
scant regard paid to potential negative consequences for other member 
French President Nicolas Sarkozy has attracted the most attention by 
calling on French car companies to relocate back to France, but he is 
by no means alone is seeking national solutions for his constituents.
"The same has been happening in the financial sector for four months 
and who is shouting about it? Almost nobody. But it's enormously 
distorting," says Mr Lannoo. "I'm surprised by the degree to which 
there is almost no willingness to challenge this."

With new initiatives being announced on an almost daily basis, the 
commission is struggling to deal with the rising number of 
protectionist attacks to the internal market.

Writing in the Financial Times last week, former Italian Prime 
Minister Giuliano Amato and former EU commissioner Emma Bonino 
outlined a credible alternative to the current approach.

Both the financial and car sectors should be declared in a state of 
crisis, they argue. Then, two task forces of national officials 
should be set up and chaired by the commission.
"Their mandate would be to co-ordinate state aid, making sure that 
national measures re-inforce each other to the greater benefit of the 
sectors concerned and avoid bending competition rules," they said.

It is doubtful whether member state governments would agree to such a 
project, however.

Eurozone problems
The single market is not the only EU pillar currently under threat. 
While the euro celebrated its 10th anniversary last month and 
welcomed Slovakia as its newest member, the eurozone itself has been 
put under great pressure by the unfolding crisis.

One of the biggest issues is spread in rates offered on government 
bonds. Markets have grown increasingly uneasy over ballooning 
government deficits in recent weeks, prompting investors to demand 
higher yields when buying sovereign debt from EU states whose 
finances are perceived as vulnerable.

The subsequent rise in borrowing costs increases the threat of a 
national default, prompting the question of whether such an event 
could cause a current member to leave the eurozone.
"The probability of this split is zero. The list of members to join 
the euro is very long," Mr Almunia told MEPs on Monday in an apparent 
attempt to quash such speculation.  [Has he checked their enthusiasm 
lately?  If there's no bail-out from the EU they won't join! -cs]

Mr Lannoo has a more nuanced approach. "Every country will ask 
itself: 'Is it better that I stay inside [the eurozone] or is it 
better that I go outside?'" he said, referring to the cheaper 
financing of public debt enjoyed by euro members versus the option of 
currency devaluation enjoyed by non-members.

Euro-bond idea
In the meantime, calls for a "euro-bond," first suggested by Italian 
finance minister Giulio Tremonti, are likely to go unanswered, with 
Germany baulking at the idea of picking up the bill.  [There's not a 
hope in hell of that.  Germany has vast debts from eastern Europe 
which is  now collapsing! -cs]

Yields on a common "euro-bond" used by all eurozone states would be 
significantly lower than those currently paid by a number of 
peripheral countries, as the risk of a eurozone default is highly 
unlikely. However "euro-bond" yields would probably exceed those 
currently paid by Germany.
Instead, member states could start by co-ordinating their bond 
issuance calendars to reduce competition between countries attempting 
to raise capital.

To some, greater co-ordination at the EU level would seem to be a 
solution for much of the EU's current woes but it is hard to see 
where this would come from.

== Exercise ==
One line further on contains "CCOC(=O)OCOC". Quote it in full.

== Given ==
Calculated reaction energies (electronic energies, gas phase; from a machine-learned potential, ±0.02 eV)

# FC#C[C@@H]1O[C@@H]1P

| product | reaction energy (eV) |
|---|---|
| FC=C=COC=P | -0.87 |
| OC(C#CF)C=P | -0.50 |


Calculated reactions (electronic energies, gas phase; relative to separate molecules; closed-shell steps only)

O[C@@H](Cl)[C@@H](O)COC(F)(F)F

| product | barrier (kJ/mol) | kind |
|---|---|---|
| Cl.O=CC(O)COC(F)(F)F | 165 ± 3 | loss of hydrogen chloride |
| O=C(F)F.O[C@@H](Cl)[C@@H](O)CF | 296 ± 3 |  |
| O.OC(Cl)/C=C\OC(F)(F)F | 324 ± 3 | loss of water |
| O.O/C(=C/Cl)COC(F)(F)F | 351 ± 3 | loss of water |
| O.O/C(Cl)=C/COC(F)(F)F | 351 ± 3 | loss of water |
| O=CCl.OCCOC(F)(F)F | 407 ± 3 |  |

C=C(CO)C(N)(O)N=O

| product | barrier (kJ/mol) | kind |
|---|---|---|
| N/C(O)=C(/CO)CN=O | 99 ± 3 | [1,3] shift of a group |
| C=C(CO)C(N)=O.N=O | 136 ± 9 |  |
| C=C(CO)C(=N)O.N=O | 154 ± 9 |  |
| C=C(CO)C(=N)N=O.O | 248 ± 3 | loss of water |
| C=C=CO.N/C(O)=N/O | 250 ± 3 |  |
| C[C@@]1([C@](N)(O)N=O)CO1 | 303 ± 3 |  |

CCOC(=O)OCOC

| product | barrier (kJ/mol) | kind |
|---|---|---|
| C=C.COCOC(=O)O | 215 ± 2 | loss of ethylene |
| C=O.CCOC(=O)OC | 359 ± 2 | loss of formaldehyde |
| CCO[C]O.COC=O | 433 ± 2 |  |
| C=O.COCOC(C)=O | 451 ± 2 | loss of formaldehyde |

CCOC1(S)NO1

| product | barrier (kJ/mol) | kind |
|---|---|---|
| CCOC(=S)NO | 134 ± 2 |  |
| CCOC(=O)NS | 138 ± 9 |  |
| CCOC(=S)ON | 156 ± 2 |  |
| CCO.S=C1NO1 | 158 ± 2 | loss of ethanol |

CS/C=C(/N)O.FC1=NCNC1

| product | barrier (kJ/mol) | kind |
|---|---|---|
| CS[C@@H](C(=N)O)[C@]1(F)CNCN1 | 125 ± 4 | addition |
| CSCC(N)(O)N1CNC=C1F | 170 ± 4 | addition |
| C[C@@]1(F)CNCN1[C@@](N)(O)C=S | 293 ± 4 |  |

C#C[C@@H](O)[C@@H](O)CCO

| product | barrier (kJ/mol) | kind |
|---|---|---|
| C=C=CO.O=CCCO | 193 ± 2 |  |
| C#C[C@@H](O)[C@@H](O)C=C.O | 297 ± 2 | loss of water |
| C#C/C(O)=C/CCO.O | 303 ± 2 | loss of water |
| C=C1O[C@@H](CCO)[C@@H]1O | 329 ± 2 |  |
| O[C@@H]1C=COCC[C@@H]1O | 340 ± 2 |  |
| C#C.O=CC(O)CCO | 356 ± 2 | loss of acetylene |
| C#CCO.O=CCCO | 360 ± 2 |  |

[C-]#[N+]C(C=O)CN

| product | barrier (kJ/mol) | kind |
|---|---|---|
| N#CNC/C=C\O | 188 ± 2 |  |
| N.[C-]#[N+]C(=C)C=O | 217 ± 2 | loss of ammonia |
| O=CC1CNC=N1 | 247 ± 2 |  |
| NCC1(C=O)C=N1 | 248 ± 2 |  |
| C=O.[C-]#[N+]/C=C/N | 289 ± 2 | loss of formaldehyde |
| [C-]#[N+]/C(=C\O)CN | 308 ± 2 | [1,3] hydrogen shift |

C=C[C@@H](O)[C@H](O)Cc1ccccc1

| product | barrier (kJ/mol) | kind |
|---|---|---|
| C/C=C/O.O/C=C\c1ccccc1 | 256 ± 2 |  |

C=CC#CC(C)S

| product | barrier (kJ/mol) | kind |
|---|---|---|
| CC=C=C1SC1C | 206 ± 2 |  |
| C=C/C=C1/SC1C | 258 ± 2 |  |
| CC=C=C=CCS | 264 ± 2 | [1,5] shift of a group |
| CC=C=C1CC1S | 336 ± 2 |  |

O=NC(Cl)(Br)N1CCCO1

| product | barrier (kJ/mol) | kind |
|---|---|---|
| O=NOCCC/N=C(\Cl)Br | 126 ± 9 |  |
| C1=NOCC1.O/N=C(/Cl)Br | 151 ± 3 |  |
| C1=NOCC1.O/N=C(\Cl)Br | 157 ± 3 |  |

N[C@@H](F)[C@H]1CCOC1=S

| product | barrier (kJ/mol) | kind |
|---|---|---|
| F.N/C=C1\CCOC1=S | 183 ± 3 | loss of hydrogen fluoride |
| F.N=CC1CCOC1=S | 237 ± 3 | loss of hydrogen fluoride |
| NC(F)C1=C(S)OCC1 | 283 ± 3 | [1,3] hydrogen shift |

N#CCC(=O)CC(=O)[O-]

| product | barrier (kJ/mol) | kind |
|---|---|---|
| N#C/C=C(\[O-])CC(=O)O | 34 ± 3 | [1,5] hydrogen shift |
| C=C([O-])CC#N.O=C=O | 68 ± 3 | dissociation |
| C=C([O-])OC(=O)CC#N | 154 ± 3 | [1,3] shift of a group |
| N#CCC(=O)/C=C(\[O-])O | 167 ± 3 | [1,3] hydrogen shift |

== Solution ==
CCOC(=O)OCOC